Blooming America

Thousands of things on space on space (middle)

Catherine suddenly was wrong, and it was very serious ...

When Walker explained things with Catherine, Catherine is now what is going on ...

"You said ...... Outer space fight?"

She is slightly feeling that her brain is shorted ...

"Yes, we think that the Soviet Union is likely to be interested in your 'machine gun soldiers. The Soviet Union has first entered the outer space. They are very likely to study these" Navy 6 teams "against our Navy. If the Soviet Union can If you put a lot of force in the outer space, our United States will completely end. "

This Walker really likes hysteria.

[a table of results, not part of this page]
/*
Lowest calculated barriers found (electronic energies, gas phase; products apart, ions in contact; machine-learned potential)

Start: CO/C([SiH3])=C1/C=CNC1(C)S

| product | barrier (kJ/mol) | reaction energy (kJ/mol) | kind |
|---|---|---|---|
| CO/C([SiH3])=C1/C=CN=C1C.S | 135 ± 9 | +45 ± 3 | loss of hydrogen sulfide |
| CO/C([SiH3])=C1/CC=[NH+]C1(C)[S-] | 156 ± 3 | +93 ± 3 | [1,4] hydrogen shift |
| C/[O+]=C(\[SiH3])C1=CCNC1(C)[S-] | 215 ± 9 | +187 ± 9 | [1,4] hydrogen shift |

Start: CC(CN)/C(CC#N)=C(/N)Cl

| product | barrier (kJ/mol) | reaction energy (kJ/mol) | kind |
|---|---|---|---|
| CC(CN)C(=C=N)CC#N.Cl | 178 ± 3 | +101 ± 3 | loss of hydrogen chloride |
| CC(C[NH3+])C(=C=N)CC#N.[Cl-] | 190 ± 3 | +30 ± 3 | loss of chloride |
| C/C=C(/CC#N)C(N)Cl.C=N | 237 ± 3 | +106 ± 3 |  |
| C[C@H](CN)[C@]1(C(=N)Cl)CC1=N | 253 ± 3 | +142 ± 3 |  |
| CC(CN)C1=C(Cl)NC(=N)C1 | 287 ± 3 | -15 ± 3 |  |

Start: CC(C)=C(N)/C(N)=C/Br

| product | barrier (kJ/mol) | reaction energy (kJ/mol) | kind |
|---|---|---|---|
| CC1(C)C(N)=C(N)C1Br | 146 ± 3 | +14 ± 3 | ring closure (ring of 4) |
| C=C(C)/C(N)=C(/N)CBr | 148 ± 3 | +4 ± 3 | [1,5] hydrogen shift |
| CC(C)C(=[NH2+])/C([NH-])=C/Br | 206 ± 3 | +107 ± 3 | [1,4] hydrogen shift |
| CC(C)=C=N.[NH3+]/[C-]=C\Br | 349 ± 3 | +364 ± 3 |  |

* * *

Computed reactions, easiest found (gas phase, no zero-point energy; reactants and products apart; closed-shell steps only; machine-learned potential, ±0.6 kcal/mol)

# C=C1CN=C(C)NN1C

| product | barrier (kcal/mol) | reaction energy (kcal/mol) |
|---|---|---|
| C=C=NC.C=NC(C)=N | 53 | 21 |
| C=C1NCC(=C)N(C)N1 | 64 | 12 |
| CC1=NCC(C)=[N+](C)[N-]1 | 69 | -2 |
| C=NC(=C)C/N=C(/C)N | 81 | -13 |

# C=C/C=N/C.CC([SiH3])ON

| product | barrier (kcal/mol) | reaction energy (kcal/mol) |
|---|---|---|
| C/C=C\N(C)[SiH2]C(C)ON | 25 | -37 |
| CN/C=C\CNOC(C)[SiH3] | 26 | -14 |
| CN/C=C\CCC([SiH3])ON | 51 | -17 |
*/

Catherine how to listen, feel very absurd.

She is not sure if every sauce and brick home in the Pentagon have committed "neutral disease."

These things ... too tm.d is ignorant

Forgive Catherine, although she doesn't want to swear, she is already can't stand it.

Is this the situation of God?

Whole metal mad NetBSP; radiation?

Or is it finalized?

Is the change in the world line have passed? ?

"That ... Mr. Smith ... Can you tell us about the specific situation?"

Catherine will only ask this.

"Walker organized the language, then said:" According to the introduction of experts, the Soviet Union is most likely to launch a dive carrier. "When I said here, Walker suddenly paused, he wiped sweat:" But because of the limitations of materials, if they want to implement, it is not possible, unless we can study a strength Higher new alloy. "

The words of Walker let Catherine think of titanium alloy, which is much better in the aerospace sector than steel.

"But from another aspect, the Soviet Union wants to set up a space forces, but more than this ... Oh, you can imagine that the Soviet Union is in our top, is it at any time to see us? Oh, My God, this is really terrible. "

Think about the land,

It seems really.

If your enemy looks at yourself every day, what else is I am not awkward?

____________
Calculated reactions, lowest barriers found (gas phase, no zero-point energy; reactants and products apart; machine-learned potential, ±2 kJ/mol)

reaction, barrier, reaction energy (kJ/mol)
C/C=C(/C=O)NNC -> C=C/C(=C/[O-])N[NH2+]C | 167 | 143
C/C=C(/C=O)NNC -> C=N.CCC(=N)C=O | 190 | -10
C/C=C(/C=O)NNC -> CN/N=C1/[C@H](O)[C@@H]1C | 192 | 118
CCOC1CS1.ClC1=NNCO1 -> CCOC(C[S-])[NH+]1COC(Cl)=N1 | 149 | 82

* * *

Computed reactions, easiest found (electronic energies, gas phase; reactants and products apart; closed-shell steps only; ±0.7 kcal/mol)

C=C1C2[S+](C)[B-]12/C=C\C
  C=C=CB(/C=C\C)SC   barrier 22.1 kcal/mol   reaction energy -31.9 kcal/mol
  C=C/C=[B-]1\C(=C)C[S+]1C   barrier 52.8 kcal/mol   reaction energy -1.7 kcal/mol
  CC1C=[B-]2C(=C[S+]2C)C1   barrier 56.8 kcal/mol   reaction energy 7.0 kcal/mol
  C=C/C=[B-]1\C(C=C)[S+]1C   barrier 57.0 kcal/mol   reaction energy 2.6 kcal/mol
  C=C1C[S+]([CH2-])B1/C=C\C   barrier 59.1 kcal/mol   reaction energy 22.5 kcal/mol

CS[Si]1(C)CS1.Cl/C=C1\CN1
  CS[Si]1(C)CS/C(=C/Cl)CN1   barrier 12.4 kcal/mol   reaction energy -66.5 kcal/mol
  CSC/C(=C\Cl)N[Si]1(C)CS1   barrier 29.1 kcal/mol   reaction energy -48.8 kcal/mol

C=C1CC1C1=C(S)N1C
  C=C1CC1/C([C]S)=N\C   barrier 11.9 kcal/mol   reaction energy -7.5 kcal/mol
  CN1C(=S)[C@]12[C@@H]1C[C@@]12C   barrier 25.8 kcal/mol   reaction energy -28.6 kcal/mol

C/C(F)=N/N.C=C=C(N)NO
  C=C(F)N(N)/C(C)=C(\N)NO   barrier 43.8 kcal/mol   reaction energy -18.7 kcal/mol
  C#C[C@](N)(NO)N(N)[C@H](C)F   barrier 46.3 kcal/mol   reaction energy -4.6 kcal/mol

C=CC1NC1=S.CP1CSC1=O
  CP1CSC[C@H]([C@@H]2NC2=S)C1=O   barrier 46.7 kcal/mol   reaction energy -23.2 kcal/mol

CCC(=O)C(C)(C[SiH3])C[SiH3]
  CC[C@H]1O[SiH2]C[C@@]1(C)C[SiH3]   barrier 42.2 kcal/mol   reaction energy -32.9 kcal/mol
  C/C=C(\O)C(C)(C[SiH3])C[SiH3]   barrier 72.9 kcal/mol   reaction energy 10.3 kcal/mol
  C=C.CC(C=O)(C[SiH3])C[SiH3]   barrier 82.6 kcal/mol   reaction energy 31.7 kcal/mol
  CCC(=O)/C(C)=C\[SiH3].C[SiH3]   barrier 103.7 kcal/mol   reaction energy 15.4 kcal/mol
  C=C(C[SiH3])C(=O)CC.C[SiH3]   barrier 104.2 kcal/mol   reaction energy 16.5 kcal/mol
  CCC(=O)C(C)(C)C([SiH3])[SiH3]   barrier 106.7 kcal/mol   reaction energy -2.7 kcal/mol

C=NC1=NC(=O)C(C)C1
  C=N[C@]1(N=C=O)C[C@H]1C   barrier 73.3 kcal/mol   reaction energy 22.6 kcal/mol
  C=NC1=NC(O)=C(C)C1   barrier 78.6 kcal/mol   reaction energy 13.7 kcal/mol
  C=NC(/C=C\C)N=C=O   barrier 81.2 kcal/mol   reaction energy 16.6 kcal/mol
  C=CC/C(N=C)=N\C=O   barrier 92.2 kcal/mol   reaction energy 27.9 kcal/mol
  C=NC1=CC(C)C(O)=N1   barrier 99.9 kcal/mol   reaction energy 8.9 kcal/mol

CN1NC1O.O[SiH2]P
  CN[SiH](O)P.N=CO   barrier 30.3 kcal/mol   reaction energy -65.4 kcal/mol
  CN1N[C@H]1O[Si@H](O)P.[H][H]   barrier 37.0 kcal/mol   reaction energy -23.3 kcal/mol
____________

This is not just a practical value. If the Soviet Union has a space forces, they will give the Americans' psychological stress is also huge - even if the troops do not have killing efforts at all.

On the position of these people standing in the age, they don't know the future like Catherine, and they have a variety of cozy ideas that are not surprising.

Catherine sorted out the thoughts in the brain, although she has started from the beginning, she has always been "defeated". But as a capitalist, she knows what she should do.

"How is the federal government f ǔ ready?"

Catherine asked again.

"Of course, it is the establishment of our own space forces. We feel that your idea is very large, the Navy 6 team creativity is not only on 6 land, but also suitable for space war ...... ... moon."

When I heard the words of Walker, Catherin did even once, the US military and the Soviet army were emitted to each other on a position of the moon ...

Will the Third World War I am exploding in the moon?

"Moon Battle" will become reality?

Ok, everything is just a delusion, if the Soviet Union can support the boriorin in the 21st century, maybe there is that possible, but the Soviet Union can stand so long ...

Catherine asked: "But don't you think that our idea is too jump forward?"

It's like "Great Yue. Go".

"As long as the federal government is determined, our Americans will not be able to."

Walker is clearly full of confidence in the federal government. He obviously don't know what the future will be weak, how unobstructed federal blessings ...

"What is the federal government Fǔ?"

Catherine asked again.

"This must be an attitude of your company. Our federal government f ǔ is the intent of the establishment of a space technology company, accounted for 51 shares and 49 shares by government Fǔ and Ark Group, and then take this as an opportunity to study Some problems with some problems that may appear in the future ... "

Catherine recognizes the listening - although she feels that this thing is much ridiculous, there is more absurd.

"Our company should be a company specializing in space travel ..." Walker is some mysterious explanation.

(For dollars.)

"But in fact, this company in fact should study the existence of various space technology for our federal government. We must win the Soviet Union in the future war, but it is not only a simple 'enthusiasm'. We also need to have a variety of technical support. "Walker is an exactly.

(For dollars ...)

"Our space soldiers will have a fast response mechanism. In the future, it will replace our existing fast-respondent forces, and become a strong force that we can invested in any of the world within 12 hours."

(For dollars)

"Our journey is the star sea"

(For dollars)

The other party finally finished, and Catherine suspected that if Walker's neurological is high, I am afraid it will collapse.

"That ... isn't we specifically discussed?"

Walker nodded.

He is not a person, but led a team.

And Catherine, you need to be prepared.

After leaving things to the following, Catherine nearly ugly returned to the office, as for the new company's things, I will discuss it below.


When I returned to the office, Catherine was lying on the sand.

"Kate, what happened? From the beginning, you are not too strong?"

Elsa squatted in front of Catherine and worried about her.

"My dysmenorrhea ..."

(numbers from a calculation from elsewhere)
+++
Lowest calculated barriers found (gas phase, electronic energies; reactants and products apart; closed-shell steps only)

{
 "reactant": "CC1=C(C#N)C(C)(C)CCO1",
 "reactions_kj_mol": [
  {
   "product": "C=C.CC(=O)C(C#N)=C(C)C",
   "barrier": 232,
   "reaction_energy": 130,
   "error": 3,
   "type": "retro-[4+2] cycloaddition"
  },
  {
   "product": "C=C=C(C#N)C(C)(C)CCO",
   "barrier": 363,
   "reaction_energy": 161,
   "error": 3
  },
  {
   "product": "C/C=C(\\C#N)C(C)(C)CC=O",
   "barrier": 413,
   "reaction_energy": 50,
   "error": 3
  }
 ]
}


{
 "reactant": "CSC(=S)CO.Cc1[pH]ncc1Cl",
 "reactions_kj_mol": [
  {
   "product": "CS[C@](S)(CO)[C@H]1N=PC(C)=C1Cl",
   "barrier": 81,
   "reaction_energy": -42,
   "error": 4,
   "type": "addition"
  },
  {
   "product": "CS/C(=C/O)SC1NPC(C)=C1Cl",
   "barrier": 93,
   "reaction_energy": -47,
   "error": 4,
   "type": "addition"
  },
  {
   "product": "CSC(S)(CO)p1ncc(Cl)c1C",
   "barrier": 149,
   "reaction_energy": -73,
   "error": 4,
   "type": "addition"
  },
  {
   "product": "CS/C(=C\\O)S[C@]1(C)PN=C[C@H]1Cl",
   "barrier": 158,
   "reaction_energy": -32,
   "error": 4,
   "type": "addition"
  },
  {
   "product": "C=C1PN=C[C@]1(Cl)S[C@H](CO)SC",
   "barrier": 166,
   "reaction_energy": 15,
   "error": 4,
   "type": "addition"
  },
  {
   "product": "C=C1PN=C[C@]1(Cl)[C@@](S)(CO)SC",
   "barrier": 178,
   "reaction_energy": 19,
   "error": 4,
   "type": "addition"
  }
 ]
}


{
 "reactant": "CC=C=CNCS",
 "reactions_kj_mol": [
  {
   "product": "C/C=C/C=[NH+]/C[S-]",
   "barrier": 134,
   "reaction_energy": 15,
   "error": 2,
   "type": "[1,5] hydrogen shift"
  },
  {
   "product": "CC=C=C[NH2+]C[S-]",
   "barrier": 152,
   "reaction_energy": 114,
   "error": 2,
   "type": "[1,3] hydrogen shift"
  },
  {
   "product": "C=NC=C=CC.S",
   "barrier": 193,
   "reaction_energy": 82,
   "error": 2,
   "type": "loss of hydrogen sulfide"
  },
  {
   "product": "C#CCC.N=CS",
   "barrier": 228,
   "reaction_energy": 64,
   "error": 2
  },
  {
   "product": "CCC1=CNCS1",
   "barrier": 245,
   "reaction_energy": -122,
   "error": 2
  }
 ]
}
+++

Catherine on the sand in the sand is in powerless spit.

Maybe because the oppression of the chest is not very comfortable, she sat up again: "Is this too sci-fantasy pentagon? Is it fat in the group of people? This kind of thing is also believed?"

It is also unfortunate that a study "which is impregnated from the cake to the faster absorption moisture" can make the Pentagon all dial out 10 million US dollars as research funds ... see ghosts, don't they know all the biscuits Will it?

Catherine looked at Elsa, but the other side was looking at himself with a very strange look.

"Kate, I have always feel that your idea is very good, why do you think so?"


Catherine feels that he has not heard it.

"Kate, your thoughts have always been so Bang, why will you be so confident? You write your new ideas every time, I will watch it again when I organize the file, and those ideas are really great."

Catherine screamed.

She really didn't think that Elsa actually held such an idea to this ... Oh, God, this is really ridiculous ...

"Elsa, do you really think that the ideas of me can be a reality?"

"In addition to what the anti-gravity engine seems to be too difficult, the other can be, and the father floating the fleet, can you use a nuclear reaction? This is also what you wrote."

Catherine suddenly thought that he seems to have written floating fleet, but Catherine has always believed that "anti-gravity" is a pseudoscience - at least this place is not more than a year, I am afraid that even the basic theory has no way - so she is I think I have a floating ship that utilizes a nuclear fission reactor as an energy source.

But she was just because I was a little bit of interest, and the same idea was very difficult to implement, and I can't think of such a thing.

Catherine suddenly thought that he had heard of the dog's brain robot and dog brain computer studied by the Soviet Union, and wanted the dog's brain and computer ... No matter what this is true, "At that time" did have a lot of people believe this. . And this is also a thing of the age.

It seems that there have been people before the baptism of information, and they are still very willing to believe in all sci-fi products.

"Forget it, what they are willing to believe, it is their matter, I just want to pay for money."

Catherine took the mouth, as a person from the 21st century, she knows how history will show. Space Force? Moon base?

Even at that time, Catherine feels that this idea is somewhat hanging, not to mention it now.

"Hey ... but it's hard to say ..."

Catherine was shocked to make Elsa worried, she passed a cup of black tea to Catherine in the past.

"Maybe ... it is likely."

Even in the 21st century, there are many ideas from people from the Cold War. Many scientific fantasies are very simplicity is the idea of ​​moving the Cold War. Just because of the various 3D technology, people have a kind of " The sensation of science fiction, shaving the skin, the ideas during these ideas and cold war, almost exactly the same.

During the Cold War, it was the fastest in the advancement of human science and technology, and the information ** was pregnant during the Cold War.

If the US Su is confronted, the United States is really likely to build a moon base for confrontation - even if this moon base is not too perfect, but in order to seize the advantages, even the two sides will hold a lot of equipment, will also Go to the place where it is.

This is different from Catherine's 21st century.

Because the Soviet Union has disintegrated, the United States has become invincible, and there is almost no military conflicts between the big country, so the previous momentum will be diarrhea. At this time, the important xìng of technical safety is also placed in front of the preemptive technology. If there is no complete technology, there are very few people who are willing to take risks.

Catherine nodded. Although she still believes that "moon base" is unlikely to be realized in the near future, she finally found a reason to persuade her own.

"Well ... I will talk to them again."

Catherine picked up black tea, then put it in his mouth ...

"Everything for dollars ..."